by HRC Staff •
HRC condemned Donald Trump’s Executive Order which, among other things, gives Attorney General Jeff Sessions discretion to create a #LicenseToDiscriminate in agencies across the federal government.
Post submitted by Aaron Rodriguez former Rapid Response Deputy Press Secretary
Today, HRC condemned Donald Trump’s Executive Order which, among other things, gives Attorney General Jeff Sessions discretion to create a #LicenseToDiscriminate in agencies across the federal government.
HRC Legal Director Sarah Warbelow said, “Donald Trump just let the fox into the hen house. Through this Executive Order, Trump has directed Attorney General Jeff Sessions -- a man who has denied LGBTQ people equality under the law -- to seek a license to discriminate across all areas of the government. This order is incredibly alarming, particularly for millions of LGBTQ people and women across the nation who are among those most frequently subjected to discrimination under the guise of religion. We are watching and we will challenge any effort by Jeff Sessions or other agencies of Trump’s Administration to license discrimination.”
Donald Trump’s Executive Order instructs the Attorney General to provide guidance to all agencies on “interpreting religious liberty protections in Federal law.” This sweeping approach could result in an unprecedented expansion of religious exemptions affecting employment, services, and programs. Revisiting federal law, including regulations and policies, will almost certainly have significant implications for LGBTQ people. In essence, the executive order punts the question of how and where the administration will permit discrimination against LGBTQ people to Jeff Sessions, a man who has consistently denied LGBTQ people equality under the law.
Anti-LGBTQ officials have long sought to exempt themselves from their legal obligations by demanding special rights to discriminate based on their “religious views.” Based on Sessions’ long career of doing exactly this, he is will almost certainly seek to apply a fundamentalist interpretation of the Religious Freedom Restoration Act (RFRA) to areas of the law that were not implicated in Hobby Lobby as well as potentially treating closely held for-profit corporations as religious organization throughout federal law.
Some of LGBTQ protections that may be undermined include:
What follows is a table of results that someone left in the article.
~~~
Computed activation energies (gas phase, no zero-point energy; relative to separate molecules; ±0.03 eV)

BrC1=NOCC1.N=CCN=N

| product | barrier (eV) |
|---|---|
| N=NCC(N)N1OCC=C1Br | 1.58 |
| N=NC/C=N\C1(Br)CCON1 | 2.18 |

* * *

Computed activation energies (gas phase, no zero-point energy; relative to separate molecules; closed-shell steps only; from a machine-learned potential)

Start: N#C/N=C(\Cl)C#CNO

| product | barrier (kJ/mol) | kind |
|---|---|---|
| N#CNC(Cl)=C=C=NO | 186 ± 3 | [1,5] hydrogen shift |
| Cl.N#CN=C=C=C=NO | 207 ± 3 | loss of hydrogen chloride |
| N#C[N-]C(Cl)=C=C[NH+]=O | 333 ± 9 | [1,3] hydrogen shift |

Start: CC(CNO)C(=S)CCl

| product | barrier (kJ/mol) | kind |
|---|---|---|
| C[C@H]1CNO[C@]1(S)CCl | 108 ± 3 |  |
| CC(C=N)C(=S)CCl.O | 254 ± 3 | loss of water |
| C/C(CNO)=C(\S)CCl | 261 ± 3 | [1,3] hydrogen shift |
| CC(CN)C(CCl)=S=O | 273 ± 10 |  |

Start: CNSC1=C(Br)C(C)OCC1

| product | barrier (kJ/mol) | kind |
|---|---|---|
| C=N.C[C@H]1OCCC(=S)[C@@H]1Br | 178 ± 3 |  |
| C=N.C[C@H]1OCCC(=S)[C@H]1Br | 190 ± 3 |  |
| C/C=C(\Br)C(CC=O)SNC | 297 ± 3 |  |
| C=C/C(Br)=C(\CCO)SNC | 302 ± 3 |  |
| C=C/C(SNC)=C(/Br)C(C)O | 308 ± 3 |  |

Start: C=C(N)C1OCN1OCC=N

| product | barrier (kJ/mol) | kind |
|---|---|---|
| C=C(N)/C=N/OCC=N.C=O | 174 ± 3 | retro-[2+2] cycloaddition |
| C=C(N)C=O.C=NOCC=N | 188 ± 9 | retro-[2+2] cycloaddition |
| C/C(N)=C\O/C=N/OCC=N | 197 ± 9 |  |

Start: CCNC(C)(F)C(N)=O

| product | barrier (kJ/mol) | kind |
|---|---|---|
| CC/N=C(/C)C(N)=O.F | 207 ± 3 | loss of hydrogen fluoride |
| CCNC(C)(F)C(=N)O | 237 ± 3 | [1,3] hydrogen shift |
| CCN1[C@]([NH3+])([O-])[C@@]1(C)F | 266 ± 3 |  |

Start: C#CCC(C)O.NC1CC=C1O

| product | barrier (kJ/mol) | kind |
|---|---|---|
| C=C(C[C@H](C)O)[C@H]1CC(N)=C1O | 165 ± 4 | addition |
| C=C(C[C@H](C)O)OC1=CC[C@@H]1N | 219 ± 4 | addition |
| C=C(C[C@H](C)O)C1=C(O)[C@@H](N)C1 | 306 ± 4 | addition |

Start: CC1(P)CC1=O

| product | barrier (kJ/mol) | kind |
|---|---|---|
| C=C(C)P.[C-]#[O+] | 137 ± 2 | retro-[2+1] cycloaddition |
| CC(=O)C(C)=P | 147 ± 9 |  |
| C=C(O)C(C)=P | 164 ± 9 |  |
| CC(=P)CC=O | 172 ± 2 |  |
| C=C(P)C(C)=O | 195 ± 2 |  |
| C=C(C)C(=O)P | 220 ± 9 |  |
| CC1(C)PC1=O | 286 ± 2 |  |

Start: CN(O)C1C=C1/C=C/N

| product | barrier (kJ/mol) | kind |
|---|---|---|
| CN([O-])C1C/C1=C\C=[NH2+] | 154 ± 3 | [1,4] hydrogen shift |
| C=NC1C=C1/C=C/N.O | 231 ± 3 | loss of water |
| C/N=C/C(=C\O)/C=C/N | 247 ± 3 |  |
| C/N=C1C=C/1/C=C/N.O | 305 ± 3 | loss of water |

Start: C=C(N=N)C(N)F

| product | barrier (kJ/mol) | kind |
|---|---|---|
| C=C(C=N)N=N.F | 176 ± 2 | loss of hydrogen fluoride |
| NC(F)C1=NNC1 | 195 ± 2 | ring closure (ring of 4) |
| C=CC(N)F.N#N | 264 ± 2 | loss of nitrogen |
| C=C=NN.N=CF | 281 ± 2 |  |
| C=C1NNNC1F | 320 ± 2 |  |

Start: OC1NC=C(C#CS)O1

| product | barrier (kJ/mol) | kind |
|---|---|---|
| OC1NC=C(C2=CS2)O1 | 169 ± 3 |  |
| N=CC(C#CS)OC=O | 186 ± 3 |  |
| O.SC#Cc1cnco1 | 187 ± 3 | loss of water |
| O=CN/C=C(\O)C#CS | 190 ± 3 |  |
| O=C(C#CS)C/N=C/O | 280 ± 3 |  |

Start: FC12NCC(Cl)=C1N2

| product | barrier (kJ/mol) | kind |
|---|---|---|
| [NH-]C1=C(Cl)C[NH+]=C1F | 20 ± 2 | ring opening |

Start: CCC#COC

| product | barrier (kJ/mol) | kind |
|---|---|---|
| CCC(C)=C=O | 229 ± 8 | [1,3] shift of a group |

* * *

Calculated reaction energies (gas phase, no zero-point energy; relative to separate molecules; closed-shell steps only; ±1 kcal/mol)

# C/C=N\CN=N.C=C(C)NN1C=NN1
~~~
The Executive Order is also aimed at undermining critical preventative health care for all women, including lesbian, bisexual, and transgender women. This provision will also have consequences for transgender men. Access to quality reproductive and health care services is essential for LGBTQ women and transgender men. Laws restricting access to care and limiting outreach and education to our community directly impact the well-being of LGBTQ women and transgender men of all ages. Like straight women, lesbian and bisexual women and transgender men of every age utilize contraception for various healthcare needs including the prevention of pregnancy and family planning, as well as for the treatment of medical conditions like endometriosis, polycystic ovarian system (PCOS), migraines, and painful or irregular periods.
The preventive care mandate currently requires insurance providers (employers) to provide coverage for preventive care and screenings. Preventive care includes:
Under the executive order an employer could refuse to provide health insurance coverage for any of these services citing religious belief or “conscience.” HRC is deeply concerned that employers will feel entitled to refuse coverage for: